Low Fees.
Safest Storage.
Best value for your money.
Since 1990, we’ve done one thing, and done it better than anyone — provide safe, reliable long-term storage for reproductive tissue. We’ve perfected our procedures and protocols. We’ve added locations, made our facilities more secure, and made it easy to ship specimens from your clinic to ReproTech. And we’ve done it all without adding extra fees. While others add setup, handling, withdrawal, and prep fees, we have just one fee — the storage fee. And it is consistently among the lowest in the industry.
ReproTech offers you the best value for what you pay in fees by providing:
Safe Storage Facilities. Tested & Proven Processes.
ReproTech has five regional facilities offering Disaster-Proof Safe Storage Rooms, custom built with either a hurricane, tornado or fireproof room so that you can rest assured that no matter what happens outside, your specimens are safe inside.
To prepare for improbable scenarios, as an extra precaution, ReproTech goes above and beyond in the following ways:
- Client specimens are split between two storage tanks when possible.
- Back-up storage tanks are kept empty, cold, and prepared for a scenario where specimens might need to be moved for safety.
- Large liquid nitrogen bulk tanks are installed in each ReproTech location, offering a substantial supply of nitrogen on the premises.
- Comprehensive alarm systems, including motion detection, help protect our facilities. Main entrances remain locked at all times. Storage tank area is additionally secured by keypad entry and 24/7 camera monitoring in every tank room.
Multi-Layer Monitoring
ReproTech operates a sophisticated cloud-based system of internal temperature sensors capable of detecting variations as slight as .01 degrees Celsius. We have also implemented or begun implementing the following:
- External temperature monitoring sensors
- Liquid nitrogen level sensors: operate on a completely different system over an entirely different communication line.
- Redundant notification systems for monitoring, using both Wi-Fi and cellular service to deliver immediate notifications to ReproTech staff via phone, email, and text.
- Frequent measuring of nitrogen liquid levels with net evaporation rate (NER) tracking and predictive analysis.
- Weekly testing of alert call-out systems to ensure functionality.
Trained & Experienced Staff
ReproTech’s success is due to our staff’s knowledge, experience, and commitment, many of whom have been with us for over ten years. Our team knows how important it is to safeguard your irreplaceable specimens.

**Request**
Write out the line further down that has "0.6, -33.6".

**Material**
~~~
Calculated reactions (gas phase, electronic energies)

Start: OC(Cl)CN1CO1
→ Cl.O=CCN1CO1: activation energy 37.2 ± 0.5 kcal/mol  (loss of hydrogen chloride)
→ O=CNCC(O)Cl: activation energy 38.0 ± 2.1 kcal/mol
→ C=NCO.O=CCl: activation energy 38.9 ± 0.5 kcal/mol
→ Cl.O/C=C/N1CO1: activation energy 48.6 ± 0.5 kcal/mol  (loss of hydrogen chloride)
→ OC/N=C/C(O)Cl: activation energy 49.5 ± 2.1 kcal/mol
→ C=O.N=CC(O)Cl: activation energy 60.3 ± 0.5 kcal/mol  (loss of formaldehyde)
→ OC(CCl)N1CO1: activation energy 68.1 ± 0.5 kcal/mol

* * *

Loss of formic acid, calculated barrier and reaction energy (gas phase, no zero-point energy; products apart; closed-shell steps only)

(barrier, reaction energy; kcal/mol)
OCON/C(F)=N\O → N=C(F)NO.O=CO: 27.4 ± 2.1, -48.9 ± 0.6
CSNCNOC=O → CSNC=N.O=CO: 43.4 ± 0.6, -33.6 ± 0.6
C=C(CC)C(C)OCO → C/C=C(\C)CC.O=CO: 47.5 ± 0.4, -9.4 ± 0.4
OCON/C(F)=N\O → N/C(F)=N\O.O=CO: 57.8 ± 0.6, -55.0 ± 0.6
C=CN(C=O)CO → C=CN=C.O=CO: 67.9 ± 0.5, 18.7 ± 0.5
CCC(C)(C)C(C)OCO → CCC(C)(C)CC.O=CO: 89.5 ± 2.0, -9.8 ± 0.4

* * *

Loss of propene: 7 computed examples (electronic energies, gas phase; products apart; closed-shell steps only; from a machine-learned potential, ±0.6 kcal/mol)

barrier, reaction energy in kcal/mol
CCCOP(=O)(O)O | C=CC.O=P(O)(O)O | 47 | +15
CC/C(C)=C\CC(C)C | C=CC.C=CC(C)CC | 63 | +27
CSNC(=N)SC(C)C | C=CC.CSNC(N)=S | 50 | +11
C=CCC(C)N(C)C | C=CC.C=CN(C)C | 56 | +18
C=C(P)C(N)C(C)C | C/C(P)=C/N.C=CC | 58 | +18
CCCC(C)(O)C(C)=S | C/C(O)=C(/C)S.C=CC | 50 | +27
COC(=S)SC(C)C | C=CC.COC(=S)S | 47 | +25
~~~

**Reply**
CSNCNOC=O → CSNC=N.O=CO: 43.4 ± 0.6, -33.6 ± 0.6